My night mares

[ warning this Ch is going to things like depression, dout, guilt, and even wanting to end your self it is ok to skip this Ch if you feel uncomfortable reading these things ]

Ritsuka wakes up in a black void but he was not the 8 year old Ritsuka but instead the 20 yearold who saved humanity, he already knew what this place was, as then from the ground like mud and drakness came out four people as he already know who they were, they were Pepe, Ophelia aka Ophelia ofmthr original timeline, Hinako Akuta aka Yu Mei-ren, and Kirschtaria Wodime each of these were thr four crypter that died and each of these he indirectly killee even so Kirschtaria murder was Beryl, each of them had blood dripping from then, as Ritsuka stepoed back as they came to him

As Ritsuka stepped back, his heart pounded in his chest, each beat echoing in the darkness around him. The figures drew closer, their faces contorted with anguish and accusation. Pepe, Ophelia, Hinako, and Kirschtaria—once allies, now haunting specters of his past.

"I'm sorry," Ritsuka whispered, his voice barely audible in the void. "I didn't want any of this to happen."

Pepe's eyes bore into Ritsuka's soul, his gaze filled with sorrow and betrayal. "You could have saved us," he murmured, his voice echoing like distant thunder.

Ophelia's presence seemed to flicker, her form shifting between light and darkness. "You left me to die," she accused, her voice a haunting melody that chilled Ritsuka to the bone.

Hinako's eyes glowed with a fierce intensity as she stepped forward, her every movement exuding a quiet menace. "You let us fall," she hissed, her words cutting through the darkness like a blade.

And then there was Kirschtaria, his presence commanding and regal even in death. "You could have stopped it," he intoned, his voice resonating with power and authority.

Ritsuka trembled as their accusations washed over him, each word like a dagger plunging into his heart. He wanted to reach out, to apologize, to make amends somehow, but the darkness seemed to swallow him whole, leaving him stranded in a sea of guilt and remorse.

I tried to save you all. Ritsuka said as he looked at all of them. I didn't want you all to die

As then Hinako came to him, as he eyes just looked at him, her face hand anger as she kicked hin away

I was fine in the 3rd lost belt. She said looking at him. I was happy there with my husband even do he was not the one I knew we still loved eachother

I brought you both back in Chaldea using the summoning system I turned to help. He said but his words were not heard. I am sorry he say

Ritsuka's voice wavered as he spoke, his words lost in the void, swallowed by the darkness that surrounded them. He felt a heavy weight pressing down on him, the burden of his failures crushing him from all sides.

"I tried," he repeated, his voice barely a whisper now. "I tried to save you all."

But his attempts at explanation fell on deaf ears. Ophelia's accusatory gaze bore into him, her form flickering with anger and sorrow. "You left me behind," she murmured, her voice a haunting echo in the emptiness.

Ritsuka's heart ached with regret as he watched Hinako recoil from him, her eyes burning with betrayal. "You could have saved us," she whispered, her words like a knife twisting in his chest.

He wanted to reach out, to plead for forgiveness, but the darkness seemed to constrict around him, suffocating him with its weight. "I'm sorry," he choked out, his voice breaking with emotion. "I'm so sorry."

But the darkness only deepened, swallowing his words and his pain, leaving him alone in his nightmare, haunted by the ghosts of his past.

As then hunders of arms came and dragged Ritsuka, each of those arm represent the people he killed

Ritsuka struggled against the onslaught of arms, each one a reminder of the lives he had failed to save, the people he had unwittingly condemned to death. They gripped him tightly, pulling him further into the abyss, dragging him down into the depths of his guilt and despair.

He fought against them with all his strength, but it was futile. The weight of his sins bore down on him, crushing him beneath their burden. He could feel their accusing stares, their silent condemnation echoing in his ears.

Tears welled up in his eyes as he was consumed by a sense of hopelessness. He had tried to be a hero, to save humanity from destruction, but in the end, he had only brought pain and suffering.

As he disappeared into the darkness, his screams were lost in the void, drowned out by the echoes of his own failures.

You let me die you couldn't save me. Another voice said. Proper human history what is it.

As Ritsuka saw who it was, it was patxi the Yaga from the first lost belt.

Why did you get a seacond chance. Another voice said this time he saw it was Kadoc the first do trh crypter he fought, and the one of the only two to survive. Why were you chosen by him, when we would have been better

Ritsuka trembled as the accusing voices surrounded him, each one a reminder of the lives he had failed to save. Patxi's accusing gaze bore into him, filled with betrayal and hurt. Kadoc's words cut deep, questioning why Ritsuka had been chosen over them.

"I tried..." Ritsuka's voice was barely a whisper, choked with emotion. "I tried to save you all. I didn't want any of this to happen."

But his words fell on deaf ears as the voices continued to assail him, each one a painful reminder of his failures. He bowed his head in shame, unable to bear the weight of their accusations.

"I'm sorry," he whispered, the words barely audible amidst the cacophony of voices. "I'm so sorry..."

Are you really sorry. A girls voice plays. Are you really sorry for why you did

Ritsuka saw as from the ground came up a girl as he already knew who this was it was Asha, the girl he befriend in thr fourth lost belt

Why didn't you come to my lost belt first. She said looking at him maybe just maybe then my family would have lived. She said with venom in her voice

Ritsuka's heart sank as Asha's accusation pierced through him. He remembered the kindness and resilience she had shown in the face of adversity, and now her eyes were filled with bitterness and anger directed at him.

"I... I didn't know," Ritsuka stammered, his voice barely above a whisper. "I didn't know..."

But his words faltered as guilt gnawed at him. He couldn't deny the truth of Asha's words. Perhaps if he had prioritized differently, if he had intervened sooner, her family might have been spared.

Tears welled up in his eyes as he faced the consequences of his actions, unable to offer any justification for his failures. All he could do was hang his head in shame and silently endure the weight of his guilt.

What about me. Another voice plays as this time it was a blur hair fairly. Did you forget about me I risked my life and in the end I turned into a moors

I am sorry hope. Ritsuka said this time his Sprite was crushed

Hope's accusation cut through the darkness like a knife. Ritsuka's heart twisted with remorse as he recalled the brave sacrifices she had made, only to meet a tragic fate in the end.

"I... I didn't forget about you, Hope," Ritsuka murmured, his voice choked with emotion. "I couldn't save you... I tried, but..."

His words trailed off as he struggled to find the right words, grappling with the overwhelming sense of failure that threatened to consume him. He had failed Hope, just as he had failed so many others, and now he was left to confront the consequences of his actions alone in this nightmarish realm.

As more hand dragged him down he was know in a sea of blood, as standing next to him was the person who created thr singularities Goetia in his solomon form

Ritsuka's heart sank as he beheld the imposing figure of Goetia, the mastermind behind the calamitous Singularities that had plunged humanity into chaos. The weight of his presence bore down on Ritsuka like a leaden shroud, suffocating him with guilt and despair.

"You... you orchestrated it all," Ritsuka whispered, his voice trembling with a mixture of fear and accusation. "You manipulated us, used us as pawns in your twisted game..."

Goetia's expression remained inscrutable as he regarded Ritsuka with a gaze devoid of mercy or remorse. His presence exuded an aura of overwhelming power, casting a long shadow over the desolate landscape of blood and despair.

"You sought to defy destiny, to rewrite the laws of existence," Ritsuka continued, his voice rising with a newfound sense of defiance. "But in the end, you were consumed by your own hubris... and we paid the price for your folly."

As the sea of blood churned around them, Ritsuka braced himself for whatever horrors awaited him in this nightmarish realm, knowing that he must confront the darkest depths of his own soul if he ever hoped to find redemption.

If I did it time to finish it. Goetia said as he stabbed his arm init Ritsuka. Your nightmare is not over after all you need to meet her don't you remember how is all end

Ritsuka's body convulsed with agony as Goetia's words echoed through the abyss, each syllable driving home the weight of his sins and the inevitability of his fate. The searing pain coursing through his veins served as a grim reminder of the atrocities he had witnessed and the lives he had failed to save.

Summoning every ounce of strength he possessed, Ritsuka fought against the darkness threatening to engulf him, clinging to the faint glimmer of hope that still burned within his heart. Though the road ahead was fraught with peril and uncertainty, he knew that he could not falter now, not when the fate of humanity hung in the balance.

With a defiant resolve, Ritsuka braced himself for the trials that lay ahead, steeling his resolve to confront the demons of his past and forge a path toward redemption. For in the depths of despair, he found the strength to rise once more, to face his fears and vanquish the shadows that threatened to consume him. And though the journey would be long and arduous, he knew that he would not walk it alone.

Aren't you useless, even after you stop me what are you back here like always. The voice of a female spoke with no emotion left. And here I thought you will different

Ritsuka looked to see who he thought was Olga but as he got a closer looks he knew who it was it was the alien god, as she just looked at him

Ritsuka's heart sank as he gazed upon the visage of the alien god, her form a chilling reminder of the battles they had fought and the sacrifices that had been made. Her words cut through him like a knife, each syllable laden with disdain and disappointment.

For a moment, Ritsuka was at a loss for words, the weight of his failures pressing down upon him like a crushing weight. What could he say to her, to the being whose machinations had threatened the very fabric of existence? How could he justify his actions, his inability to prevent the tragedies that had unfolded?

But as he met her gaze, Ritsuka felt a spark of defiance flicker to life within him, a stubborn refusal to surrender to despair. Despite the enormity of the challenges they faced, he knew that he could not afford to give up hope, not when the fate of the world hung in the balance.

Summoning his courage, Ritsuka squared his shoulders and met the alien god's gaze with steely determination. "I may have failed in the past," he began, his voice steady despite the turmoil raging within him, "but I refuse to let that define me. I will not rest until I have set things right, until I have brought an end to the suffering that you have caused."

The alien god regarded him impassively, her expression inscrutable. But Ritsuka sensed a flicker of curiosity in her eyes, a glimmer of interest in his defiance. And though he knew that the road ahead would be fraught with peril and uncertainty, he also knew that he could not falter now.

For he was humanity's last hope, the beacon of light amidst the encroaching darkness. And no matter what trials awaited him, Ritsuka vowed to press onward, to face whatever challenges came his way with unwavering resolve.

What happend to you. She asked him. How has someone who controls beast and fought them as well. After all do you deserve any of this any redemption, any redemption for your sins do you

Ritsuka felt the weight of the alien god's words bearing down on him like a leaden cloak, each syllable a reminder of the burdens he carried and the sins he bore. He knew that he could offer no excuses, no justification for the mistakes he had made and the lives that had been lost because of them.

But even in the face of her condemnation, Ritsuka refused to yield to despair. Though the path ahead seemed shrouded in darkness, he clung to the faint glimmer of hope that still burned within him, a stubborn refusal to surrender to the shadows.

-- simulation data --
Easiest reactions found, calculated (gas phase, no zero-point energy; products apart; closed-shell steps only)

Reactions of C/C(Br)=C(/CF)C(=O)N=O
  C=C(Br)/C(CF)=C(\O)N=O   ΔE = -1 ± 9 kJ/mol, Ea = 150 ± 9 kJ/mol  ([1,5] hydrogen shift)

* * *

Reactions of C=CC([Se]C)C(N)=O
  C=CC([Se]C)C(=N)O   ΔE = 56 ± 2 kJ/mol, Ea = 197 ± 2 kJ/mol  ([1,3] hydrogen shift)
  C/C=C/[Se]C.N=C=O   ΔE = 66 ± 2 kJ/mol, Ea = 255 ± 2 kJ/mol  (loss of isocyanic acid)
  C[Se][C@H]1C=C[C@]1(N)O   ΔE = 131 ± 2 kJ/mol, Ea = 330 ± 3 kJ/mol
  C=C[C@]1([Se]C)O[C@@H]1N   ΔE = 153 ± 2 kJ/mol, Ea = 331 ± 2 kJ/mol
  C[Se]C1CCNC1=O   ΔE = -59 ± 2 kJ/mol, Ea = 350 ± 2 kJ/mol
  C=CC[Se]C.N=C=O   ΔE = 65 ± 2 kJ/mol, Ea = 364 ± 2 kJ/mol  (loss of isocyanic acid)

* * *

Reactions of C/C=C1\[SiH2]CCC1N
  CC=C=CCC[SiH2]N   ΔE = 32 ± 2 kJ/mol, Ea = 242 ± 2 kJ/mol
  C/C=C1/C=CC[SiH2]1.N   ΔE = 41 ± 2 kJ/mol, Ea = 301 ± 2 kJ/mol  (loss of ammonia)
  C/C=C\[SiH2]CCC=N   ΔE = 57 ± 2 kJ/mol, Ea = 397 ± 2 kJ/mol
  C/C=C(/C=N)[SiH2]CC   ΔE = 28 ± 2 kJ/mol, Ea = 417 ± 2 kJ/mol

* * *

Reactions of C[C@H](N)C[C@H]1C=N1
  C[C@H]1C[C@@H]2N[C@@H]2N1   ΔE = -73 ± 2 kJ/mol, Ea = 152 ± 2 kJ/mol
  C=C(N)CC1CN1   ΔE = -46 ± 2 kJ/mol, Ea = 173 ± 2 kJ/mol
  C[C@H]1C[C@@H](C=N)N1   ΔE = -70 ± 2 kJ/mol, Ea = 222 ± 9 kJ/mol
  CC1CCN=CN1   ΔE = -182 ± 2 kJ/mol, Ea = 317 ± 2 kJ/mol


Calculated reactions and barriers (electronic energies, gas phase; products apart; closed-shell steps only; machine-learned potential)

C[C:1]1=C[CH2:2][C@:3](C)([NH2:4])[C@H]1O → C[C@@H:1](C=[CH2:2])[C@H](O)[C:3](C)=[NH:4] (rearrangement): broken C2–C3, N4–H5; formed C1–H5; activation energy 65 ± 1 kcal/mol, ΔE = +13 ± 1 kcal/mol

CC1=CC[C@:1](C)([NH2:2])[C@H:3]1O → CC1=CC[C:1](C)=[C:3]1O.[NH3:2] (loss of ammonia): broken C1–N2, C3–H4; formed N2–H4; activation energy 69 ± 1 kcal/mol, ΔE = +8 ± 1 kcal/mol

CC1=C[CH2:1][C@](C)(N)[C@H:2]1[OH:3] → CC1=[CH:2]C(C)(N)[CH:1]=C1.[OH2:3] (loss of water): broken C1–H4, C2–O3; formed O3–H4; activation energy 70 ± 1 kcal/mol, ΔE = +12 ± 1 kcal/mol

CC1=CC[C@:1]([CH3:2])([NH2:3])[C@H]1O → CC1=CC[C:1](=[CH2:2])C1O.[NH3:3] (loss of ammonia): broken C1–N3, C2–H4; formed N3–H4; activation energy 71 ± 1 kcal/mol, ΔE = +17 ± 1 kcal/mol

C[C@@]1(N)CC=[C:1](C)[C@H:2]1[OH:3] → CC(N)(C/C=[CH:1]/C)[CH:2]=[O:3] (rearrangement): broken C1–C2, O3–H4; formed C1–H4; activation energy 86 ± 1 kcal/mol, ΔE = +9 ± 1 kcal/mol

C[C@@H]1[C@H:1]([CH3:2])[C@:3]1(F)CN → C[C@H]([CH:1]=[CH2:2])[C@H:3](F)CN (rearrangement): broken C1–C3, C2–H4; formed C3–H4; activation energy 70 ± 2 kcal/mol, ΔE = -6 ± 1 kcal/mol

NC(=S)C(O)(CCl)[O:1][CH2:2][OH:3] → NC(=S)C(O)(CCl)[OH:1].[CH2:2]=[O:3] (loss of formaldehyde): broken O1–C2, O3–H4; formed O1–H4; activation energy 51 ± 1 kcal/mol, ΔE = +16 ± 1 kcal/mol

NC(=S)[C:1](CCl)([OH:2])[O:3]CO → NC(=S)[C:1](CCl)=[O:2].OC[OH:3] (fragmentation): broken C1–O3, O2–H4; formed O3–H4; activation energy 53 ± 1 kcal/mol, ΔE = +14 ± 1 kcal/mol

NC(=S)[C:1](OCO)([OH:2])[CH2:3]Cl → NC(=S)/[C:1](OCO)=[CH:3]/Cl.[OH2:2] (loss of water): broken C1–O2, C3–H4; formed O2–H4; activation energy 76 ± 1 kcal/mol, ΔE = +22 ± 1 kcal/mol

NC(=S)[C:1](OCO)([OH:2])[CH2:3]Cl → Cl[CH3:3].NC(=S)[C:1](OCO)=[O:2] (loss of chloromethane): broken C1–C3, O2–H4; formed C3–H4; activation energy 84 ± 1 kcal/mol, ΔE = +4 ± 1 kcal/mol
(end of the data)

"I may not deserve redemption," he admitted, his voice tinged with sadness, "but that doesn't mean I won't fight for it. I may have made mistakes, but I refuse to let them define me. I will do whatever it takes to make amends, to atone for the suffering that I have caused."

As he spoke, Ritsuka felt a surge of determination coursing through him, a fierce resolve to confront his past and forge a new path forward. Though the road ahead would be fraught with peril and uncertainty, he knew that he could not afford to falter now.

For he had sworn an oath to protect humanity, to stand as a beacon of hope in the face of despair. And no matter what trials awaited him, Ritsuka vowed to press onward, to face his demons with courage and conviction, until the day that he could finally find the redemption he sought.

Don't give up senpie. A female voice spoke. We are here for you

As he saw it was mash who was ready to pick him up, next to her was Ophelia not the one from the original timeline, but the one from the rest, as he childe hand reach for his, next to them was his parent and Ophelia family, dr Roman and Miss Aozaki his new teacher

Ritsuka felt a surge of warmth flood through him as he gazed upon the faces of his friends and loved ones, their unwavering support a balm to his troubled soul. Despite the darkness that threatened to engulf him, their presence was a beacon of light, guiding him through the shadows.

With a grateful smile, he reached out and clasped their hands in his own, drawing strength from their solidarity. Though the road ahead would be arduous and fraught with peril, he knew that he did not walk it alone.

"Thank you," he whispered, his voice choked with emotion. "Thank you for believing in me, for standing by my side even in the darkest of times. With you all beside me, I know that I can face whatever challenges lie ahead."

As he spoke, Ritsuka felt a renewed sense of determination welling up within him, a fierce resolve to overcome the trials that lay before him and emerge victorious. With his friends at his side, he knew that anything was possible, and that together, they would forge a path towards a brighter future.

Hey kid wake up. As a voice spoke. Wake up kid. The voice said again

As Ritsuka eyes open back to his child body, as he saw his eyes were wet as he saw Aozaki was holding him.

What the hell hapoen. She asked Ritsuka. Had a nightmare

Ritsuka blinked, trying to shake off the remnants of the nightmare that had gripped him moments before. His heart still raced with the lingering fear, but the comforting presence of Aozaki helped ground him in reality.

"I... I had a nightmare," he admitted shakily, his voice barely above a whisper. "It felt so real, like I was trapped in a nightmare within a nightmare."

Aozaki's expression softened with concern as she gently brushed a stray strand of hair from Ritsuka's forehead. "It's alright, kid," she reassured him, her tone soothing. "Nightmares can be frightening, but they're just tricks of the mind. You're safe now."

Ritsuka nodded, grateful for her comforting words. Though the memory of the nightmare still lingered, he felt a sense of relief knowing that he was no longer alone in the darkness. With Aozaki by his side, he knew he could face whatever challenges came his way.

"It wasn't the first time," Ritsuka said to himself. "But this was the first time it had a happy ending. All those times before, I ended up killing myself in the dream, only to wake up."

So um it is 7 in the morning want something to eat. Aozaki said looking at her student. And after that we can start your training. She asked Ritsuka again hoping to get an answer

[simulation data, not part of this piece]
~~~
Isomers, calculated energies in kcal/mol (gas phase, electronic energies; best shapes found; from a machine-learned potential, ±0.6 kcal/mol)

C=C[C@](C)(NC)[C@H](C)[SiH2]O < CN[C@@]1(C)[C@H](O)C[SiH2][C@H]1C < CN[C@@](C)(C(C)=O)[C@H](C)[SiH3] < C=C(O)[C@](C)(NC)[C@H](C)[SiH3]
0.0, 16.0, 24.5, 35.3

C=CO[C@H](F)[C@@H](O)NC < CN1CC(F)OCCO1 < C=COC(F)CN(C)O
0.0, 24.8, 33.7

C=C1OC[C@H]([C@@H](C)CC)O1 < C=C(OC)O/C=C(/C)CC < C/C=C(/C)[C@H]1C[C@H](OC)O1
0.0, 21.3, 21.4

NCC1CCC[Se]1 < C=CC(CN)[Se]C < C[Se][C@H]1CN[C@H]1C
0.0, 19.9, 28.4

C#C/C(CB(O)O)=[NH+]\O < C=C1[OH+]B(O)C/C1=N/O < C#C/C(CB(O)O)=N\[OH2+]
0.0, 9.9, 29.6

C[Se][C@H]1S[C@@H]1C < C[Se]C/C=C\S < C=CC(S)[Se]C < C[Se][C@H]1C[C@@H]1S
0.0, 3.6, 5.7, 11.4

-----

Loss of water: 15 computed examples (gas phase, no zero-point energy; products apart, ions in contact; closed-shell steps only; machine-learned potential)

(reaction energy, barrier; kcal/mol)
[OH2+]/N=C(\S)CBr → O.[SH+]=C=NCBr: -41.4 ± 0.4, 11.5 ± 0.4
C[C@]1(O)C[C@@H]1[SiH2]N → CC1=C([SiH2]N)C1.O: 30.7 ± 0.5, 75.0 ± 0.5
C=CC/C(=N\[OH2+])OC(C)=O → C=CCc1n[o+]c(C)o1.O: -23.1 ± 0.7, 3.9 ± 0.7
C/C(Cl)=N/[OH2+] → C[N+]#CCl.O: -38.0 ± 0.3, 18.5 ± 0.4
COP/C(C(=O)O)=C(\N)CF → COPC(=C=O)/C(N)=C/F.O: 38.0 ± 0.8, 58.9 ± 0.8
C#CC/C=N\[OH2+] → C#CC[N+]#C.O: -33.2 ± 0.4, 22.2 ± 0.5
[OH2+]/N=C/CC1CC1 → C#[N+]CC1CC1.O: -49.3 ± 0.5, 5.4 ± 0.5
[OH2+]/N=C(/CF)CBr → FCC#[N+]CBr.O: -37.2 ± 0.5, 18.9 ± 0.5
C=CC/C(CCF)=N/[OH2+] → C=CC[N+]#CCCF.O: -41.7 ± 0.6, 9.7 ± 0.6
C/C(=N\[OH2+])C(F)F → CC#[N+]C(F)F.O: -50.2 ± 0.5, 7.3 ± 0.5
CS/C(C)=N\[OH2+] → CN=C=[S+]C.O: -45.1 ± 0.5, 10.8 ± 0.5
C/C(CC(=O)O)=N/[OH2+] → C[N+]#CCC(=O)O.O: -42.8 ± 0.6, 15.9 ± 0.6
CN(O)C(C)(C)C=O → C=NC(C)(C)C=O.O: -21.3 ± 0.6, 60.2 ± 0.6
C[C@H](O)[C@@](C)(O)PS → C/C(=P\S)C(C)O.O: 10.1 ± 0.6, 55.4 ± 0.6
COCC/C=N/[OH2+] → COCCC#[NH+].O: -58.3 ± 0.5, 20.7 ± 0.5

-----

Lowest calculated barriers found (electronic energies, gas phase; machine-learned potential, ±0.02 eV)

Reactions of C=C1N/C1=C\C=S

| product | barrier (eV) | reaction energy (eV) | kind |
|---|---|---|---|
| C=C1N=C1/C=C\S | 0.44 | -0.21 | [1,5] hydrogen shift |
| C=C=C1C=CSN1 | 1.30 | -0.76 | [1,5] shift of a group |
| C1=CC2=C(CS1)N2 | 1.88 | 0.75 | ring closure (ring of 6) |
~~~

Ritsuka nodded slowly. "Yeah, that sounds good. Thanks, Sensei."

As they headed to the kitchen, Ritsuka couldn't shake off the lingering unease from his nightmare. It felt too real, too haunting. He wondered if it meant something, if there was a deeper significance to it. But for now, he pushed those thoughts aside, focusing on the present moment.

To be continued

Yeah this was a hard Ch to write not because I went through a Verison of these but I know people who did, just know that people dealing with actual depression don't bottle up and let out to you loves and family member, your friend don't just bottle it up, normal here is where I ask for stones but I won't hope everyone has a happy day